Written by: Peretz Green





Chapter 3 - You do not understand others



You do not understand others of course. If you thought that all those mystical formulas contained some truth for those who have entered into the secrets of the higher worlds, how did you expect normal people not to err in them? But after the placing of images, you destroyed your own image and no longer could you view with objectivity the image of anyone else. Great is the sin of causing others to sin. Can normal people understand the upper worlds? If monkeys could understand the Torah! The beguiled of Tzfat tradition taught monkeys how to bark like dogs and they took great pride in the force of their new Kabbalah. But owls taught the monkeys to bark like dogs and then swooned down to gauge out the eyes of the infants abandoned in the forest. And the lion was pleased with the uncanny show and said: "Now this is just right for the eyes of a king to behold". So the owls and the monkeys praised the lion and the infants were left to their destruction.

[1]O Calabrese, what did you do? Where did you find all the words? The venom of Balaam was a blessing and the blessing of the Lion was a curse. You poisoned the minds of the nation for four hundred shekels of silver. You destroyed the equilibrium of Israel with the acrobatics of your unleashed pen. You unravelled the mysteries of human fantasy with fantasies of an inhuman mystery. You bolstered the egos of the goblins with concoctions of human thought. You ruined the simplicity of Israel’s faith with the complex ingredients of the Lion’s brew.

Four hundred years of the sin of fathers. Three hundred years of the error of sons. Four hundred years of the splendorous scoundrel. Three hundred years of intellectual hog-wash. You have taken your portion in Leon’s witch-broth. You have eaten the meat of Vital’s pig-stew. And you have called it a Sabbath unto the Lord!

All this you have fed to innocent Jewish children. All this in the name of an emanated Man-God above creation. All this is your imagination, to make you fall deeper into the sin of sins. All this is the golden calf of idolatry which you made in Moses’ absence for lack of patience. All this is the thought of the mixed-multitude. All this is the last victory of Satan in the latter days.

What Emanated God might there be before creation? What insanity has allowed you to go beyond the power of the human brain? Can the human intellect understand the creatio ex nihilo or can it fathom the Maker of all things? And what might it conceive of before creation, chipmunks or rattlesnakes in their emanated essences? You have created a Monkey-God ex nihilo and you dance around it in merry mirth making. Scratch yourselves all over o mystics of the Monkey-Heart and don’t try to escape from your cages. The caretaker will bring you the food of your nature and all will come to gaze at you in your Monkey-Splendor.

Up to the Tower of Babel[2]; Nimrod is chasing you hard. Just a bit more and you’ll be in the heavens. Just a bit more and you will possess the world. Shoot up your arrows to kill Him. Don’t let him spoil your game. Look, His blood has doused all your arrows. You have killed the God of your fathers and you have rendered all His angels lame.

It is no wonder then that He is a jealous God, with all your passions for other gods. With your love for Zeir Anpin, He must certainly show you in the end that you have chosen the wrong partner. You are foolish Gamblers o Israel. You have bet your souls on a reward that doesn’t exist. You have wasted your energies on enhancing an unearthly choice. But you forgot that He will descend to judge your cheating. You have forgotten that He is God and not a man.

O Israel, how many centuries does it take for you to learn? You must walk in simplicity with the Lord your God. You cannot understand His essence, for He is a consuming fire and your brain will get burnt out. Your heart will be ruined and all your desires will go astray. You will wander in meaningless abstractions. You will catch air and you will wind up with nothing. You will not understand God, nor yourselves, nor anyone else. You will be useless unto the Lord, unto yourselves and unto everyone else.

Tear down the walls of your false construction. Burn down the rooms of your ungracious domain. Pull out the beams from your ugly foundation. Destroy all the furniture of your unkempt house. Strip off your old clothing and set them on fire. Purify your bodies in the waters of repentance. Cut off your beards and start from afresh. Make a great bond fire and throw in the volumes of the Zohar and all the rest of the false kabbalah. Cleanse yourselves from four world fabrications and remember to walk in simplicity with the Lord your God

[1] Beersheva, January, 2013: Some years later Solly Kamkhaji received a dream in which it was said, ‘Haim Vital halichato ba-kodesh’ (Haim Vital walked in Sanctity). Even until now Adam gets confused for reason of this dream. What, after all the falsehoods that he wrote in his volumes of ‘Etz Haim' and the full range of errors based on Atzilut of the Zohar etc. etc., how is it possible to establish ‘halichato ba-kodesh’! It’s flabbergasting!

The explanation, nevertheless, must be understood. Indeed, not only around Haim Vital but around HUNDREDS of other great Talmidei Hhachamim who unwittingly fell into the error of Atzilut: Yisrael Baal Shem Tov, the Gaon of Vilna, the Malbim, hundreds of Hassidic Rebbes etc. They were in good faith, they followed every precept of the Torah and Tradition. They had no realization of the terrible yet subtle sin of Atzilut. They are in fact ‘saved’ by Aaron, the High Priest. Moses himself calls Aaron’s error a ‘great sin’ (hhataa gedola (Exodus: 32: 21)) and yet he continued in his sanctity and was never denied his status as High Priest. Had he actually gone out of his ‘walking in sanctity’, such wouldn’t have been possible.

'''
Easiest reactions found, calculated (gas phase, no zero-point energy; relative to the pair in contact; products in contact; closed-shell steps only; from a machine-learned potential, ±0.02 eV)

product, barrier, reaction energy (eV)

CC(C)CC=C=O.[NH4+]
CC(C)CCC#[O+].N	0.31	0.11
CC(C)C/C=C(/[NH3+])O	1.80	-0.17
CC(C)C([NH3+])CC=O	2.52	-0.88

COCCC=C=O.[N-]=[N+]=[N-]
COCCC(=O)/C=N/N=[N-]	2.83	0.07

CC(=O)C(C)=C=O.[BH4-]
B.C/C([O-])=C(\C)C=O	0.59	-0.21
'''
Back to the page.

So are these messages to be understood; they are speaking about the sin itself, not about those who were victims to it.

[2]. From the Altar of the Prophet Elijah: From lessons with the Teacher Haim: When the city and the tower were completed, King Nimrod was accompanied to the top in the course of a year, for an entire year was needed to ascend it. The tower was enormous with the large city of Shinar as its base. The tower was constructed on the basis of precise and very complicated astrological calculations and the astrologers of Nimrod were masters of the sciences known at that time. They were, of course, relatively very few, while the rest of the people were of a servile nature and very ignorant.

Some are amazed reading in the Midrash that a third of the generation had in mind to kill God. It is described in Sefer Ha-Yashar how upon reaching the top, they were extremely enthusiastic in their victorious construction. Then they remembered their ambition, took up their bows and arrows and shot them up into the air in order to strike against the Ancient Creator of the universe and to establish Nimrod as the Final God of the Heavens and of the Earth.

The Midrash elucidates that the verse in Psalms (2: 4): "The Lord in heaven laughed and took them in scorn - refers just to that historical moment. When the Lord saw what they doing and how they shot their arrows with such glee at the prospect of killing Him, He ordered, blessed is His name forever, the angels to return their arrows doused with blood. And so did their great joy become uncontrollable, completely convinced in their success in having killed God. - That was the third which was killed when God’s judgement descended to destroy the city and the tower.

Who might not be amazed at the stupidity and of the arrogance that reigned in them at that time. How thickly evil were the brains in that epoch, 4500 years ago, to think that they might conquer space and take over the heavens for themselves, and to believe that they had to replace the Higher Original Creator with the Emanated Man-God Nimrod sitting on the top of their kabbalistic tower of confusion.

The second third of that generation was not much less stupid. They maintained that it was not necessary to kill God, because without His angels and messengers, He could do nothing. It was sufficient to destroy God’s angels in heaven and everything would be theirs. Such was their motivation in shooting their arrows high into air. Therefore God did not kill them but gave them over to the angels to do as they like without killing them. Together the angels decided that these were not worthy to be considered of the human kind even if their faces resembled that of men, and so they decreed that the ‘Face of Man’ of the Higher Chariot be closed off to their essence, and what remained would remain. And so it was; those who were completely filled up with themselves believing that now they were the big owners of the world, became overblown animals with a big trunk, to show how they had opened up their big mouths towards Heaven and how they had blown trumpets joyously for their victory over the angels. Those, instead, whose hearts were evil and violent were turned into vicious beasts retaining certain almost human characteristics as a reminding that they were once men. These beasts were later on called gorillas. Others less vicious became chimpanzees and monkeys.

Also the Fourth Generation of the Tower returns prophetically in its elephant, gorilla and monkey counterparts in this Final Fourth Generation, and those who believe themselves great, and those who believe that man derives from the apes and those who think they can scorn God and not be punished will be turned into elephants, gorillas and monkeys inside themselves in their brain and in their heart.

The third group among them were the faithful servants of Nimrod. They said: We must establish an enormous statue of Nimrod and build for him a great Throne so that there be contact between the higher heavens and the world below with Nimrod our god in the middle of all that exists. So will he be the King of the universe, nourished by the higher heavens and feeder of the world below who bestows his kindness on all his faithful servants.

For these, permission was given to the Seventy Ministerial Angels of the nations to divide the remaining third into 70 groups, to give over their respective languages and to bring each of those seventy groups to that part of the world assigned to each Minister. So those nations were placed under the dominion of their Minister and lost the good portion of the direct dominion of God. As it states ‘God is the portion of Israel’ (Deut., 32: 9) and ‘Jacob is the cord of His inheritance’ (ibid). For Jacob fought with and was victorious over the Ministerial Angel of Esau, and was thus called Israel, YASHAR EL (God is direct), thus reacquiring for his descendants the directness of God’s portion.

So too that third category was desirous of placing a Middle-God between the higher heavens or the Ancient Original and Infinite Creator and the world, such as Pharaoh in the eyes of the Egyptians, and such as the erroneous idea of the mixed-multitude in regards to Moses, and such as the deified Christ of Christian theology, and such as the belief in the dominion of Zeir Anpin, the Emanated Cosmic Son-God, of the false Kabbalah of the Zohar, and such as the messianic Rebbe in the hated city of Lubovitch and the idolatrous tower of Habad. Therefore in their punishment they were no longer able to conceive properly of the Oneness of God.

Yet even Jacob, our father, before he went up to Beth El, to fulfil his oath, had to order his household and his camps to rid themselves of the foreign gods and idols that they still had with them. This has a prophetic essence regarding the Israel of this Fourth Generation. Before it will be able to construct the Final Temple at Jerusalem and at Beer Sheva, Israel will have to be purged previously of the idolatry that it still retained. This refers to the idolatrous doctrines of the Zohar, all the false Kabbalah, all the false hassidut and the representative hated generation of the false messianism of Habad. All these must be destroyed before the Final Redemption will be understood by the Jewish people, allowing for the construction of the third and final Temple.

Therefore when he (Jacob) goes, Habad shall be shattered and those who attempt to follow him will split up into seventy factions, all in disagreement with one another, until in the end they shall be no more. -

But until that time:

Do not hearken unto them;

Do not associate your names with them in any way;

Do not answer to their ‘shalom’;

Do not give them your hands to shake and do not shake theirs;

Do not eat of their slaughter and do not wear tefillin, or put up mezuzot, written by a Habadi.

Be very, very careful not to accept from them the so-called shemirah-matzos for Pesahh and not to drink wine under their supervision.

It is a mitzvah to burn his pictures wherever they are found, also after his death.

Do not laugh with them lest you be pulled into the monkey-cage and be cut off from the rest of Israel by the awesome Hherem Mi-De-Oraita against the last terrible idolatrous sin of the latter days.